GtkRadiant Does That Too
Assuming you have the 'vertex editing splits face' option on, anyway. It'll triangulate a face if you edit verts in such a way that the face is no longer planar. (It will also automatically un-triangulate (quadrangulate?) it when you move it back to a position that does create a planar face again, I believe).
It's a a nice feature! :)
#6813 posted by rudl on 2008/01/01 18:09:57
It is also possible to press n and rmb on it and force the vertex to the grid. Otherwise Quark sometimes moves other vertexes. And even then when you look at the .map file with a text-editor it's a mess too many dezimals. Vertexes that should be on grid because forced are not. That's (apart from the bugs) a reason why I switched to bsp. I couldn't finish a map with QuarK because I struggled with Hom effects as the map got bigger.
untriangulate does not really work in Quark. it results in invalid Polys or moves other vertexes.
#6814 posted by Spirit on 2008/01/01 21:50:41
Oh indeed. And I thought I set the right settings this time (no floating point, Quake map format). Gah!
Erm - Gawd... Transparent Textures I.e. Wire Fences
#6815 posted by RickyT33 on 2008/01/09 17:45:20
Trying to explain but words are failing me...
(in a hurry)
You know in halflife you get those wire fences, and grills/grates etc, also stuff like vines and sometimes hanging cables which are made from brushes using textures which are fully opaque, except for one 'colour' which is fully transparent (i believe in the HL Quake Wad its a sort of blue colour)?
Can this be done in Quake?
Im thinking JPL is doing glass, Trinca did some in Wicked Base etc, but what I mean wouldnt be like that (func_wall with ".alpha" key).
I seem to remember one person say "why has no-one done this for quake yet, cause a lot of modern engines support it"
Does anyone know what I mean, or even better how to do it, i.e. what colour in the palette is "invisible"?
(I always thought it was funny in Halflife cause say the fence brush was 4 units thick, if you stood on one side then the other you could see the fence move four units cause the nearside of the brush would be the only visible side)
#6816 posted by Kell on 2008/01/09 17:53:32
You mean like this?
It's done as a sprite, instead of a texture, but it's pretty damn close.
It's in the next Quoth pak.
Next comes numbers from a calculation. The text continues afterwards.
'''
Calculated reaction energies (gas phase, electronic energies; reactants and products apart; machine-learned potential, ±0.02 eV)

Start: COC/C=C/C#N.F

| product | reaction energy (eV) |
|---|---|
| COC/C=C/C(=N)F | -0.20 |
| COCC(F)CC#N | -0.57 |
| COCCC(F)C#N | -0.37 |
| COCC(F)C=C=N | +0.60 |
| CF.N#C/C=C/CO | +0.19 |


Easiest reactions found, calculated (gas phase, electronic energies; relative to separate molecules; products apart, ions in contact)

**COc1ccc(/C=C/C#N)cc1.c1cc[nH]c1**

| product | reaction energy (kcal/mol) | barrier (kcal/mol) |
|---|---|---|
| COC1=C[C@H]2C(=C[C@@H](C#N)[C@H]3NC=C[C@H]32)C=C1 | 10.6 ± 1.2 | 37.0 ± 1.2 |

---

**N#C/C=C/S.c1cc[nH]c1**

| product | reaction energy (kcal/mol) | barrier (kcal/mol) |
|---|---|---|
| C1=CC[NH+]=C1.N#C/C=C/[S-] | 22.4 ± 0.7 | 22.9 ± 0.7 |
| SC=C=C=NC1C=CNC1 | 42.1 ± 0.7 | 61.5 ± 0.7 |
| N=C(/C=C/S)n1cccc1 | -8.5 ± 0.7 | 61.6 ± 0.7 |
| SCC=C=Nc1cc[nH]c1 | 6.5 ± 0.7 | 86.1 ± 0.7 |

---

**N#C/C=C/c1cccs1.c1cc[nH]c1**

| product | reaction energy (kcal/mol) | barrier (kcal/mol) |
|---|---|---|
| N#C[C@H]1C=C2SC=C[C@H]2[C@H]2C=CN[C@H]21 | 2.8 ± 1.0 | 33.1 ± 1.0 |

---

**N#C/C=C\c1ccccc1.[SiH4]**

| product | reaction energy (kcal/mol) | barrier (kcal/mol) |
|---|---|---|
| N#CC([SiH3])/C=C1/C=CC=CC1 | 2.5 ± 0.8 | 44.7 ± 0.8 |
| N#C/C=C\C1=CC([SiH3])C=CC1 | 2.2 ± 0.8 | 47.2 ± 0.8 |
| N#C/C=C\C1=CCC=CC1[SiH3] | 2.6 ± 0.8 | 48.8 ± 0.8 |
| [SiH3]N=C=CCc1ccccc1 | -16.1 ± 0.8 | 50.5 ± 0.8 |
| N#C/C=C\[C@@H]1C=C[C@@H]([SiH3])C=C1 | 7.6 ± 0.8 | 50.9 ± 0.8 |
| N=C=CC([SiH3])c1ccccc1 | 0.1 ± 0.8 | 64.3 ± 0.8 |

---

**N#C/C=C\c1ccc(C#N)cc1.[SiH4]**

| product | reaction energy (kcal/mol) | barrier (kcal/mol) |
|---|---|---|
| N#Cc1ccc(CC=C=N[SiH3])cc1 | -16.8 ± 0.9 | 51.2 ± 0.9 |
| N#Cc1ccc(C([SiH3])C=C=N)cc1 | -1.4 ± 0.9 | 62.2 ± 0.9 |

---

**C#C/C=C\C#N.[SiH4]**

| product | reaction energy (kcal/mol) | barrier (kcal/mol) |
|---|---|---|
| C=C=CC([SiH3])C#N | -28.8 ± 0.5 | 40.4 ± 0.5 |
| N#CCC=C=C[SiH3] | -32.5 ± 0.5 | 45.9 ± 0.5 |
| C#CCC=C=N[SiH3] | -16.7 ± 0.5 | 52.0 ± 0.5 |

---

**C#C/C=C/C#N.[SiH4]**

| product | reaction energy (kcal/mol) | barrier (kcal/mol) |
|---|---|---|
| C=C=CC([SiH3])C#N | -28.7 ± 0.5 | 38.4 ± 0.5 |
| C=C([SiH3])/C=C/C#N | -45.5 ± 0.5 | 43.7 ± 0.5 |
| N#CCC=C=C[SiH3] | -32.4 ± 0.5 | 44.4 ± 0.5 |
| C#CCC=C=N[SiH3] | -16.6 ± 0.5 | 49.5 ± 0.5 |
| C#C/C=C/C=N/[SiH3] | -21.8 ± 0.5 | 52.4 ± 0.5 |
| C#CC([SiH3])C=C=N | -1.4 ± 0.5 | 58.8 ± 0.5 |

---

**CC(=O)/C=C\C#N.[SiH4]**

| product | reaction energy (kcal/mol) | barrier (kcal/mol) |
|---|---|---|
| C/C(=C/CC#N)O[SiH3] | -42.0 ± 0.6 | 31.7 ± 0.6 |
| CC(=O)C([SiH3])C=C=N | -5.9 ± 0.6 | 60.3 ± 0.6 |

---

**N#C/C=C\C1CCC1.[SiH4]**

| product | reaction energy (kcal/mol) | barrier (kcal/mol) |
|---|---|---|
| [SiH3]N=C=CCC1CCC1 | -16.4 ± 0.6 | 48.0 ± 0.6 |
| N#CC([SiH3])CC1CCC1 | -28.3 ± 0.6 | 50.2 ± 0.6 |
| N=C=CC([SiH3])C1CCC1 | -1.1 ± 0.6 | 60.6 ± 0.6 |

---

**N#C/C=C\F.[SiH4]**

| product | reaction energy (kcal/mol) | barrier (kcal/mol) |
|---|---|---|
| FCC=C=N[SiH3] | -21.2 ± 0.4 | 49.1 ± 0.4 |
| C=CC#N.F[SiH3] | -50.8 ± 0.4 | 49.9 ± 0.5 |
| F/C=C\C=N\[SiH3] | -23.4 ± 0.4 | 53.1 ± 0.4 |
| N#CC([SiH3])CF | -30.2 ± 0.4 | 53.6 ± 0.5 |
| N#CCC(F)[SiH3] | -25.9 ± 0.4 | 57.9 ± 2.0 |
| N=C=CC(F)[SiH3] | -1.5 ± 0.4 | 64.7 ± 0.4 |

---

**CC(=O)N/C=C\C#N.[SiH4]**

| product | reaction energy (kcal/mol) | barrier (kcal/mol) |
|---|---|---|
| CC(N/C=C\C#N)O[SiH3] | -25.1 ± 0.6 | 38.8 ± 0.7 |
'''
(end of the data)
Yeah - Like That!!
#6817 posted by RickyT33 on 2008/01/09 18:06:52
But isnt there a way of doing it with brush-models?
#6818 posted by madfox on 2008/01/09 19:44:40
I managed with Fimg to make a sort of drags-sprite like hexen2, only it moves to fast.
It is half transparant, but for making it with brushes I heard of a glass thing in the base pak developpement. See BasePack #252.
#6819 posted by metlslime on 2008/01/09 23:36:38
you have to use sprites.
Unfortunately sprites can't be lit by the level's lighting calculations or by dynamic lights, and in any GL engine other than fitzquake you get pink edges around the sprites, plus in glquake the sprites are upside-down, plus glquake doesn't support oriented sprites, only camera-facing ones.
I actually have sprite grates in rubicon 2, but removed them from my levels after realizing all these problems.
#6820 posted by JPL on 2008/01/10 08:39:44
Oh Oh Oh ! Nice !
However, it seems to be applied only on a single face, and there is no thickness... Well, the visual effect is damned good !! Cool !
#6821 posted by gone on 2008/01/10 08:43:40
why not just use the alphamasked textures (fuck old engines compatribility, 90% play with the engines that support alpha)
#6822 posted by RickyT33 on 2008/01/10 10:41:01
...Could you ellaborate?
What is an alphamasked texture?
Kell: - Honestly, "what JPL sed!" :D :D
#6823 posted by JneeraZ on 2008/01/10 11:40:36
I've always enjoy the solidity of the Quake engine. Single polygon alpha textures have a paper thin quality that doesn't really appeal to me. I know I don't speak for everyone (obviously) but give me old school heft any day. :)
#6824 posted by ijed on 2008/01/10 14:33:51
Cannot connect to database - post lost.
That Sounds Like A Real Shame Ijed
#6825 posted by RickyT33 on 2008/01/10 14:39:10
I wander what you were gonna say?
(ironic you managed to post "bah" post)
Yeah, And I Rewrote It And The Same Thing Happened, Only Just Got It B
#6826 posted by ijed on 2008/01/10 15:48:46
I agree that Quake looks better with chunky geometry rather than flat alpha textures, but for foliage there's nothing better. Also thinking if animated flames would be possible to replace the old rotating models, but that'd probably involve some sort of prefab creation.
Kell / Preach have eliminated the annoying HL1 effect of seeing both sides of the brush mentioned earlier, which is a good move.
Alpha mask is a black and white texture applied over the top of a diffuse texture - white is visible and black not, with shades of grey being semitransparent.
Quake uses colorkey, which basically defines a single specific colour as invisible (since it's just a string of numbers). The problem is that you get hacky edges from the image compression and there's no transparency gradient.
>> lucky I copied it this time.
#6827 posted by JPL on 2008/01/10 15:54:01
I guess the color choice has been done with a little bit of clue: like a nice pink flashy gay color :P
#6828 posted by ijed on 2008/01/10 17:01:39
its usually either retro gay pink, or modern gay purple.
Not Really Mapping But...
#6829 posted by than on 2008/01/11 13:26:44
I want to convert Quake bsps to a format that Maya can read along with all textures and the lightmap. I wonder if anyone has already made a converter to do this. Anyone know? If not, then I wouldn't mind having a go myself sometime, does anyone have a copy of the bsp specs for Q1?
#6830 posted by JneeraZ on 2008/01/11 15:31:25
Reading the BSP files directly takes balls of steel. :) Are you sure you wouldn't want to maybe convert MAP files instead? It would seem a lot easier.
#6831 posted by Vondur on 2008/01/11 15:43:35
it can convert .map to .obj or .ma. without lightmap of course.
An Idea Might Be To Team Up With An Engine Programmer
#6832 posted by czg on 2008/01/11 16:00:07
And force the guy to write a thing that will dump the data you need.
Bsp Vs. Map
#6833 posted by metlslime on 2008/01/11 22:24:20
I think you'd want to read the bsp since it's been processed to create a continuous mesh with no t-junctions, no inter-penetrating polygons, no hidden polygons, etc. A map file is just a bunch of boxes all touching each other, with lots of wasted faces pointing outwards to the void. Who would want a mesh that looks like that?
Regarding reading a bsp file and getting a UVs and stuff; the code in the engine that does this should provide a good starting point. I believe it's gl_model.c that you want (can't recall for sure.)
#6834 posted by metlslime on 2008/01/11 22:31:19
[a data listing, not part of this article]
+++
Partners for CC(=O)O/C=C/C#N: lowest computed barriers found (electronic energies, gas phase; reactants and products apart; closed-shell steps only; from a machine-learned potential, ±3 kJ/mol)

phenol: CC(=O)OC[C@H](C#N)[C@@H]1C=CC=CC1=O, barrier 174 kJ/mol, ΔE -17 kJ/mol
hydrogen chloride: CC(=O)O/C=C/C(=N)Cl, barrier 146 kJ/mol, ΔE -10 kJ/mol
hydrogen bromide: CC(=O)Br.N#C/C=C/O, barrier 118 kJ/mol, ΔE 24 kJ/mol
1-methoxybutadiene: CO[C@H]1C=CC[C@@](C)(O/C=C/C#N)O1, barrier 104 kJ/mol, ΔE -64 kJ/mol
hydrogen peroxide: CC(=O)OCC(C#N)OO, barrier 236 kJ/mol, ΔE -53 kJ/mol
methyl vinyl ether: C=C(O/C=C/C#N)OC(C)OC, barrier 159 kJ/mol, ΔE 31 kJ/mol

* * *

Computed activation energies (gas phase, no zero-point energy; relative to separate molecules; closed-shell steps only)

N#C/C=C\C1CCC1.c1ccoc1
1. C1=C[C@H](C2CCC2)[C@H]2OC=C[C@H]2N=1; barrier 40.3 ± 0.9 kcal/mol
2. N=C=CC(c1ccco1)C1CCC1; barrier 60.0 ± 0.9 kcal/mol

---

C/C(F)=N\C/C=C/[SiH3]
1. C=C(F)N1CC1C[SiH3]; barrier 49.7 ± 0.6 kcal/mol
2. C#C[SiH3].C=NC(C)F; barrier 67.1 ± 0.6 kcal/mol
3. C[C@H](F)N1C[C@H]1C=[SiH2]; barrier 73.9 ± 0.6 kcal/mol
4. FC1=NCC(C[SiH3])C1; barrier 84.1 ± 0.6 kcal/mol

---

C=CC/C=C/C#N.O
1. CC(O)C/C=C/C#N; barrier 56.2 ± 0.6 kcal/mol
2. N#C/C=C/CCCO; barrier 59.4 ± 0.6 kcal/mol
3. C=CCCC(O)C#N; barrier 65.1 ± 0.6 kcal/mol

---

C=[N+]=[N-].CC(C)/C=C/C#N
1. CC(C)[C@H]1CN=N[C@@H]1C#N; barrier 14.9 ± 0.7 kcal/mol
2. CC(C)[C@H]1N=NC[C@@H]1C#N; barrier 16.2 ± 0.7 kcal/mol
3. C=NN1[C@H](C#N)[C@H]1C(C)C; barrier 26.1 ± 0.7 kcal/mol

---

CP(C)C.N#C/C=C\F
1. CP(C)CC(F)CC#N; barrier 80.4 ± 0.6 kcal/mol
2. CP(C)CC(F)C=C=N; barrier 84.5 ± 0.7 kcal/mol

---

C#CC/C=C/C#N.C=COC
1. COC(C)C=C=C/C=C/C#N; barrier 31.8 ± 0.8 kcal/mol
2. C#C/C=C\C(C#N)CCOC; barrier 41.4 ± 0.8 kcal/mol
3. C#C/C=C/C(C#N)CCOC; barrier 41.9 ± 0.8 kcal/mol
4. C#CC[C@H]1C=C=NC[C@H]1OC; barrier 46.9 ± 0.8 kcal/mol
5. C#CCC(C=C=N)COC=C; barrier 81.8 ± 2.1 kcal/mol

* * *

Computed reactions and barriers (electronic energies, gas phase; relative to separate molecules; ±3 kJ/mol)

CC(/C=[CH:1]/C#N)=[CH2:2].C[NH2:3]>>C/C(=C/[CH2:1]C#N)[CH2:2][NH:3]C
broken N3-H4; formed C1-H4, C2-N3
barrier 122 kJ/mol, reaction energy -49 kJ/mol

CC(/C=[CH:1]/C#N)=[CH2:2].N[CH3:3]>>CC(=C[CH:1](C#N)[CH2:3]N)[CH3:2]
broken C3-H4; formed C1-C3, C2-H4
barrier 168 kJ/mol, reaction energy -87 kJ/mol

CC(/C=[CH:1]/C#N)=[CH2:2].C[NH2:3]>>CC(=C[CH:1](C#N)[NH:3]C)[CH3:2]
broken N3-H4; formed C1-N3, C2-H4
barrier 264 kJ/mol, reaction energy -51 kJ/mol
+++
One down-side to bsp as a mesh is that surfaces are overly subdivided compared to what you'd want as a mesh file. This is becuase of the needs of the software quake renderer. Probably you could try to merge as many faces as possible during your import process, with the only problem being that otherwise mergeable faces might not be adjacent in lightmap UV space.
#6835 posted by than on 2008/01/12 04:06:31
yeah, I wanted to use bsp because it contains the textures and lightmap and also because, as you point out, it's a continuous mesh.
I probably won't end up doing anything though, because I have a lot of other stuff I want to do and I'm lazy :)
Zerstorer Info
#6836 posted by negke on 2008/01/12 11:13:59
Just discovered this - might be useful for someone (if there's ever going to be another Zer map):
There seems to be a bug in the bloodcube code preventing its time (30sec) from running out if there is more than one item_bloodcube in a map. This can be used as a feature.